**Material**
<<<
Calculated relative energies of isomers, eV (electronic energies, gas phase; best shapes found; ±0.03 eV)

| isomer | energy |
|---|---|
| NC(=O)C(F)c1ccccc1 | 0.00 |
| N=C(O)C(F)c1ccccc1 | 0.54 |
| N/C(O)=C(\F)c1ccccc1 | 1.00 |
| N[C@H]1O[C@@]1(F)c1ccccc1 | 1.32 |
| O=C1N[C@H]2C=CC=C[C@@H]2[C@H]1F | 1.33 |
| N=C1O[C@H]2C=CC=C[C@@H]2[C@@H]1F | 2.03 |
>>>

**Request**
Keep only the lines above with "C1N".

**Reply**
| O=C1N[C@H]2C=CC=C[C@@H]2[C@H]1F | 1.33 |

For decades, Central America was mostly sidelined as far as global news was concerned. That all looked set to change with the advent of digital media, which initially promised to put previously marginalised voices on the world stage. But instead, the age of social media and fake news might have ushered in something much worse than obscurity: an entanglement of news and rumour that’s dividing populations, spilling blood on the streets, and transforming the relationship between politics and information for the worse.
Nowhere is this playing out more starkly than in Nicaragua, which is facing a crisis the like of which the country hasn’t seen in many years.
Things started to go wrong when the Nicaraguan government introduced a controversial welfare reform package on April 16 2018. Mass protests soon flared up, and as people took to the streets, they set up barricades, severely restricting movement around the country and clashing with state security forces. The people on the barricades aren’t just protesting the welfare reforms; they have also repeatedly called for Daniel Ortega, president since 2007, to be removed from office.
The situation quickly turned violent, and months of unrest have followed. Although exact numbers are hard to ascertain, the protests have seen hundreds of people killed. Equally as tragically, the protests have begun to tear society apart, turning friends and families against each other.
The Nicaraguan crisis is in many ways a crisis of polarisation. This is not just a story about who is right or wrong; it’s a lesson in how the changing relationship of citizens with information has allowed artificially polarised views to become entrenched, transforming the way political arguments are controlled and deployed. With both sides in Nicaragua becoming increasingly ambivalent towards the information they receive, the country may already have no way out of its social and political crisis – and it could be a canary in the mine for democracy around the world.
Information overload
In the “old” media landscape of even just a few years ago, the public was able to collectively develop ways of identifying bias and distinguish truth from lies and propaganda. But today that’s much harder – not just because of the volume of information, but also because algorithmic curation makes it increasingly difficult for laypeople to develop strategies that successfully identify bias.
Technological advancements have further disrupted these strategies. Even the knowledge that video and audio can be edited helps fuel an overactive suspicion of information, with viewers and listeners always on alert for any attempt to distort or misinform. As explained by Ira Kemelmacher-Shlizermam, professor at the University of Washington’s School of Computer Science:
If people know this technology exists, they will become more sceptical […] if people know fake news exists, fake videos exist, fake photos exist, then everyone is more sceptical in what they read and see.
While a certain amount of scepticism is useful when deciding what sources to trust, the level of ambivalence, distrust and cynicism on display today is something else. Thanks to the sheer volume of information with which users are now inundated, compounded by skewed algorithms and bellicose Trumpian rhetoric railing against fake news, readers and viewers are increasingly unable to discern that which demands scepticism from that which doesn’t. The net result is a terminal sense of ambivalence.
All against all
While both sides in Nicaragua accuse each other of manipulating and faking videos or photos, neither has produced much in the way of evidence to support this. But that’s beside the point: on a fundamental level the fake news era has already changed people’s relationship with information.
Inundated with claims that nothing can be trusted and that all sources of information are compromised, news consumers can only fall back on what they already consider reliable sources. They dismiss all competing stories as fake, or at least untrustworthy; they seek out information that reinforces our position, and become less and less able to accept nuance.
Read more: How to check if you're in a news echo chamber – and what to do about it
In a place like Nicaragua, where a highly complex and political situation is underpinned by layers upon layers of history, colonialism, imperialism and solidarity, this scepticism and ambivalence towards information leaves all sides so entrenched in their own narratives that dialogue is all but impossible.
Truth, of course, has always been a difficult thing to obtain in moments of conflict and violence, and with so many factions seemingly at play in Nicaragua over the last four months it has become increasingly difficult simply to see what’s happening. Every last report, story, or rumour has been taken up by one side or the other and folded into their stockpile of “evidence”. In these circumstances, there will be no meaningful dialogue, there will be no end to the violence, there will be no justice, and there can be no outcome bar the collapse of the country.
The sociologist and philosopher Zygmunt Bauman wrote that democracy is about constant questioning. When we lose our ability to question information appropriately and instead navigate by false dichotomies, democracy withers and dies.